[Data]
'''
Lowest calculated barriers found (gas phase, no zero-point energy; products apart; closed-shell steps only)

Start: N=C=C=C1CCCC([SiH3])O1
1. N=C=CC(=O)CCCC=[SiH2]; reaction energy +4 ± 3 kJ/mol   activation energy 215 ± 3 kJ/mol
2. N=C=C[C@]12CCC[C@H](O1)[SiH2]2; reaction energy -47 ± 3 kJ/mol   activation energy 227 ± 9 kJ/mol
3. N=C=CC(=O)CC/C=C/[SiH3]; reaction energy -82 ± 3 kJ/mol   activation energy 227 ± 3 kJ/mol
4. N=C=C=C1CCCC[SiH2]O1; reaction energy -175 ± 3 kJ/mol   activation energy 228 ± 3 kJ/mol
5. N=CC1=C2CCCC(O2)[SiH2]1; reaction energy -90 ± 3 kJ/mol   activation energy 229 ± 3 kJ/mol
6. NC#CC1=CCCC([SiH3])O1; reaction energy -8 ± 3 kJ/mol   activation energy 254 ± 3 kJ/mol
7. N=C=C=C(O)CC/C=C/[SiH3]; reaction energy +11 ± 3 kJ/mol   activation energy 290 ± 3 kJ/mol
8. N=C=C=C(O)CCCC=[SiH2]; reaction energy +94 ± 3 kJ/mol   activation energy 292 ± 3 kJ/mol
9. N=C=CC1=[O+]C([SiH2-])CCC1; reaction energy +149 ± 9 kJ/mol   activation energy 295 ± 3 kJ/mol
Start: C=C1C(F)=NSC1C=N
1. C#N.Cc1csnc1F; reaction energy -47 ± 3 kJ/mol   activation energy 143 ± 3 kJ/mol
2. C#C/C(F)=N\S/C=C/N; reaction energy +155 ± 3 kJ/mol   activation energy 304 ± 3 kJ/mol
3. C[C@]12N=C[C@H]1SN=C2F; reaction energy +41 ± 3 kJ/mol   activation energy 389 ± 3 kJ/mol
Start: O=C(Cl)[C@H]1O[C@H]1[SiH3]
1. O=C(Cl)/C=C/O[SiH3]; reaction energy -185 ± 2 kJ/mol   activation energy 198 ± 9 kJ/mol
2. O=C(Cl)/C=C\O[SiH3]; reaction energy -173 ± 2 kJ/mol   activation energy 237 ± 9 kJ/mol
3. O=C(Cl)C(=O)C[SiH3]; reaction energy -115 ± 2 kJ/mol   activation energy 250 ± 9 kJ/mol
Start: C#CC(=N)C(=C)O
1. C#CC(=N)C(C)=O; reaction energy -15 ± 2 kJ/mol   activation energy 285 ± 2 kJ/mol
2. C=C1OC(=C)C1=N; reaction energy +7 ± 2 kJ/mol   activation energy 340 ± 2 kJ/mol
3. C=C1C=C(O)C1=N; reaction energy -25 ± 2 kJ/mol   activation energy 367 ± 9 kJ/mol
'''

[Task]
Copy the lines above from the one with "292" on.

[Answer]
8. N=C=C=C(O)CCCC=[SiH2]; reaction energy +94 ± 3 kJ/mol   activation energy 292 ± 3 kJ/mol
9. N=C=CC1=[O+]C([SiH2-])CCC1; reaction energy +149 ± 9 kJ/mol   activation energy 295 ± 3 kJ/mol
Start: C=C1C(F)=NSC1C=N
1. C#N.Cc1csnc1F; reaction energy -47 ± 3 kJ/mol   activation energy 143 ± 3 kJ/mol
2. C#C/C(F)=N\S/C=C/N; reaction energy +155 ± 3 kJ/mol   activation energy 304 ± 3 kJ/mol
3. C[C@]12N=C[C@H]1SN=C2F; reaction energy +41 ± 3 kJ/mol   activation energy 389 ± 3 kJ/mol
Start: O=C(Cl)[C@H]1O[C@H]1[SiH3]
1. O=C(Cl)/C=C/O[SiH3]; reaction energy -185 ± 2 kJ/mol   activation energy 198 ± 9 kJ/mol
2. O=C(Cl)/C=C\O[SiH3]; reaction energy -173 ± 2 kJ/mol   activation energy 237 ± 9 kJ/mol
3. O=C(Cl)C(=O)C[SiH3]; reaction energy -115 ± 2 kJ/mol   activation energy 250 ± 9 kJ/mol
Start: C#CC(=N)C(=C)O
1. C#CC(=N)C(C)=O; reaction energy -15 ± 2 kJ/mol   activation energy 285 ± 2 kJ/mol
2. C=C1OC(=C)C1=N; reaction energy +7 ± 2 kJ/mol   activation energy 340 ± 2 kJ/mol
3. C=C1C=C(O)C1=N; reaction energy -25 ± 2 kJ/mol   activation energy 367 ± 9 kJ/mol

Regular channels to enter in Italy
August 04, 2016

The foreign national may enter Italy if he is able to document the reason and conditions of his stay, as well as demonstrate the availability of financial resources for supporting himself during his stay and for returning to his country of origin, except in cases of entry for work purposes. Entry is denied to Italy if the person does not meet these requirements, or is considered a threat to national security or to one of the countries with which Italy has signed agreements for the free movement of persons between internal borders. The Consolidated Act on Immigration is the law of reference for immigration and the status of foreigners.
Legal residence: Required documents
To enter Italy legally, one needs a passport or another travel document and an entry visa (for visiting and/or tourism, work, study and/or research, for family reasons, etc.), which must be requested from the Italian embassy or consulates in the country of origin or in the country of permanent residence of a foreign non-EU citizen. Entry into Italy is allowed with visas for short stays, valid up to 3 months, and for long stays that require the granting of a (long-term) residence permit with a motivation identical to that of the visa. For stays of less than three months, visas issued by diplomatic authorities of other countries with which Italy has ratified agreements, or in accordance with European Community rules, are considered valid.
Entry for work purposes
A citizen of a foreign country, who wishes to enter Italy for work (including seasonal work), professional training or self-employment, can apply for a work permit through the Ministry of the Interior.
Every year, usually in January or February, the President of the Council of Ministers, in collaboration with the Ministry of the Interior, publishes a document on “Flows Decree”, which establishes quotas regulating the inflows of non-EU workers.
The decree has provided the new quotas for conversions as well as for entries related to autonomous workers, several categories of non-seasonal workers, and seasonal workers.
Applications for a work permit will be processed on the basis of their chronological order of submission. Due to the high number of applications, foreign citizens should apply for a work permit as early as possible in order to increase their chance of success.
The application period usually closes around December.
Illegal presence and expulsion
Failure to comply with these procedures, or staying longer than 3 months or the time specified in the visa, means the foreigner is in the country illegally, which will lead to his expulsion, except in cases of force majeure as provided for by law. The expelled foreigner may not return to Italy unless he has special authorization or if the ban on entry has terminated. Foreigners reported for serious reasons of public order and national security, and in protection of international relations, are not granted entry in Italy. In practice, it is illegal:
- for non-EU citizens to enter Italy without documents (passport or identity card and visa);
- for non-EU citizens who legally entered Italy to remain once they have lost the necessary requirements for their stay.
A foreigner who reaches Italy in an illegal manner is not granted entry at the border. If he has already entered the country, he is expelled unless he must be detained at one of the centers for immigration to determine identity and/or nationality. The expulsion order is adopted by the competent prefecture and carried out by the police.
Source: Italian Ministry of Interior